**Given**
+++
Calculated reactions, lowest barriers found (electronic energies, gas phase; reactants and products apart; machine-learned potential)

reaction, barrier, reaction energy (kcal/mol)
C/C(N)=C\Cl.O=C=C1BC1Cl >> C/C(=C\Cl)[NH2+][BH-]1C(=C=O)C1Cl  -4 ± 1  -27 ± 1
C/C(N)=C\Cl.O=C=C1BC1Cl >> C=C(N)[C@@H](Cl)O/C=C1/B[C@@H]1Cl  53 ± 1  +6 ± 1
NCSC(=O)C1C=N1 >> C=N.OC(=S)C1C=N1  27 ± 1  +27 ± 1
NCSC(=O)C1C=N1 >> O=C1SCN[C@@H]2N[C@H]12  41 ± 1  -17 ± 1
NCSC(=O)C1C=N1 >> N#CCC(=O)SCN  46 ± 2  -37 ± 1
NCSC(=O)C1C=N1 >> O[C@@]1([C@@H]2C=N2)NCS1  58 ± 1  +18 ± 1


Easiest reactions found, calculated (electronic energies, gas phase; products apart; closed-shell steps only; ±0.6 kcal/mol)

From C/N=C/C([SiH2]C)C(=N)F

| product | barrier (kcal/mol) | reaction energy (kcal/mol) |
|---|---|---|
| C=[SiH2].CN/C=C/C(=N)F | 48.8 | 52.3 |
| C/N=C/C(C#N)[SiH2]C.F | 49.4 | 4.4 |
| CN/C=C(\[SiH2]C)C(=N)F | 52.5 | -4.8 |
| C/N=C/C([SiH2]C)=C(/N)F | 61.5 | 0.5 |
| C/N=C/[C@@H]1[C@H](F)N[Si@H]1C | 72.6 | -11.8 |
| C/N=C/C[SiH2]C.N#CF | 108.5 | 37.6 |

---

From NN[C@@H]1[C@H](Cl)[C@@H]1Cl

| product | barrier (kcal/mol) | reaction energy (kcal/mol) |
|---|---|---|
| [NH3+]N[C-]1[C@@H](Cl)[C@H]1Cl | 65.2 | 63.1 |
+++

**Exercise**
Starting at the line with "O=C1SCN[C@@H]2N[C@H]12", write out the rest of the lines further up.

**Solution**
NCSC(=O)C1C=N1 >> O=C1SCN[C@@H]2N[C@H]12  41 ± 1  -17 ± 1
NCSC(=O)C1C=N1 >> N#CCC(=O)SCN  46 ± 2  -37 ± 1
NCSC(=O)C1C=N1 >> O[C@@]1([C@@H]2C=N2)NCS1  58 ± 1  +18 ± 1


Easiest reactions found, calculated (electronic energies, gas phase; products apart; closed-shell steps only; ±0.6 kcal/mol)

From C/N=C/C([SiH2]C)C(=N)F

| product | barrier (kcal/mol) | reaction energy (kcal/mol) |
|---|---|---|
| C=[SiH2].CN/C=C/C(=N)F | 48.8 | 52.3 |
| C/N=C/C(C#N)[SiH2]C.F | 49.4 | 4.4 |
| CN/C=C(\[SiH2]C)C(=N)F | 52.5 | -4.8 |
| C/N=C/C([SiH2]C)=C(/N)F | 61.5 | 0.5 |
| C/N=C/[C@@H]1[C@H](F)N[Si@H]1C | 72.6 | -11.8 |
| C/N=C/C[SiH2]C.N#CF | 108.5 | 37.6 |

---

From NN[C@@H]1[C@H](Cl)[C@@H]1Cl

| product | barrier (kcal/mol) | reaction energy (kcal/mol) |
|---|---|---|
| [NH3+]N[C-]1[C@@H](Cl)[C@H]1Cl | 65.2 | 63.1 |

50 pounds to lose



  • blondeambition
    Ok, here we go everyone- the official start of the journey!!! I'm excited just thinking about how I will look and feel 50 pounds lighter.

    I had posted by starting weight yesterday but my official starting weight will be 183 (thanks fot the salty pretzels I had last night )

    I'm planning to stick to 1200 calories to begin with and adjust up as needed. 1200 worked well for me before so I am going to use that as a starting point. I have never been able to truthfully say that I like working out. I like how it makes me feel and look after the fact, but during I am counting every second down until I am done. So to keep myself from burning out I am going to try and do things I somewhat enjoy that are less monotonous than the treadmill. I'm going to do 30 day shred 4 days a week and a kettle bell workout 2 days a week. I will also be walking 45 minutes a day at work during my lunch and breaks.

    What is everyone's plan???
  • PoshTaush
    PoshTaush Posts: 1,247
    Ok, here we go everyone- the official start of the journey!!! I'm excited just thinking about how I will look and feel 50 pounds lighter.

    I had posted by starting weight yesterday but my official starting weight will be 183 (thanks fot the salty pretzels I had last night )

    I'm planning to stick to 1200 calories to begin with and adjust up as needed. 1200 worked well for me before so I am going to use that as a starting point. I have never been able to truthfully say that I like working out. I like how it makes me feel and look after the fact, but during I am counting every second down until I am done. So to keep myself from burning out I am going to try and do things I somewhat enjoy that are less monotonous than the treadmill. I'm going to do 30 day shred 4 days a week and a kettle bell workout 2 days a week. I will also be walking 45 minutes a day at work during my lunch and breaks.

    What is everyone's plan???

    Well here I go again! I am weighing in this morning and have found that I've gained back 2.5 pounds in the last week and a half!! AAAhhhrrrgghh!! (Did I sound like Charlie Brown there?? haha) I blame it on my week back home with the parents. I did really well the first 3 days. Then, with wedding planning, decorating, traveling, etc..... I started eating CRAP! Ok...so my new journey begins today. With all of you!! I'm excited to have friends to keep me accountable.

    My plan is the 1200 calories the program has calculated for me. Also, I will be getting exercise in, but to start with it's going to be general everyday tasks such as cleaning house, etc. ( I have an 8 month old who just learned to crawl and is starting to pull up...so all you mommas can understand.)

    Also... a quick suggestion to everyone.... Find something fun at least once a week for exercise. A couple weeks ago I went bowling for fun for 2 hours and burnt a ton of calories! I couldn't believe it . Plus...I didn't even feel like it was the "dreaded" exercise. haha... I would much rather bowl for 2 hours than walk on a treadmill for 30 minutes. Just a thought.!

    OK...so official weigh in for today is : 229~ GRRRrrrr!!!
  • tissyazd
    tissyazd Posts: 221 Member
    Ok you are all the first official people that I am announcing my weight to. I just need to accept it and really make a change. So here it is...Today I weighed in at 232.5. YIKES!! In the mirror, I didn't think I looked too bad. It was just recently when I went back through looking at pics on my camera when I was like--WOW!! Who is that? After I found myself deleting all but head shots (which is awful because I had to delete some awesome memories of my daughter's trip to the zoo) I realized that enough is enough. Let's do something about this. My husband is on board with me, although he has lost 12 pounds and I have lost 6 and he has less to lose than me....grrr....men!! My question is ladies, how are you only doing 1200 calories. MFP suggested I do 1900. I wonder if that is too much??? I am 5'7, so I don't know if that matters or not. I wonder if I need to cut it down more to lose more?? Well, anyways my plan right now is 1900 calories and run on the elliptical 3 days a week for 25-30 min. while also spending most of the day chasing and playing with my toddler. Although, I have been playing with my toddler so that's not much of a change in plan. Let me know if you all think 1900 is too many! I need to do this!!!
  • tissyazd
    tissyazd Posts: 221 Member
    Ok you are all the first official people that I am announcing my weight to. I just need to accept it and really make a change. So here it is...Today I weighed in at 232.5. YIKES!! In the mirror, I didn't think I looked too bad. It was just recently when I went back through looking at pics on my camera when I was like--WOW!! Who is that? After I found myself deleting all but head shots (which is awful because I had to delete some awesome memories of my daughter's trip to the zoo) I realized that enough is enough. Let's do something about this. My husband is on board with me, although he has lost 12 pounds and I have lost 6 and he has less to lose than me....grrr....men!! My question is ladies, how are you only doing 1200 calories. MFP suggested I do 1900. I wonder if that is too much??? I am 5'7, so I don't know if that matters or not. I wonder if I need to cut it down more to lose more?? Well, anyways my plan right now is 1900 calories and run on the elliptical 3 days a week for 25-30 min. while also spending most of the day chasing and playing with my toddler. Although, I have been playing with my toddler so that's not much of a change in plan. Let me know if you all think 1900 is too many! I need to do this!!!
  • FocusPlease
    FocusPlease Posts: 59 Member
    Okay, folks, I'm in. My goal is 50 lbs, but I'm making it much longer (Jun 2011) because I wanted to be, we'll say, "overly realistic". I yo-yo a lot, even when I'm more careful, and I didn't want to get discouraged by wanting too much too soon. BUT I'm going to see if I can keep up with your planned pace!

    I have been overweight now for about 6 or 7 years now (with the minimum being around 20 lbs, but now I'm 50 lbs). The past 5 years especially have been difficult as my Dr. has been having me try different meds, and one of the side effects has been weight gain....oh--and the fact that I love food too much and was lazy didn't help either! : )

    But ecently I finally had an epiphany, and I'm am raring to go and happy to do so. I know it will be difficult, but there are soooo many people on this site who are inspirational, supportive, and fun. Whether they know it or not, they really are "My Fitness Pals".

    I've been on here about 3+ weeks and have lost only one lb (well, more, if you consider the up & down already). But I'm still trying to learn what my body needs while spacing out my meals into smaller meals thruout the day.

    Let's DO THIS! : )

    My weight this morning is 186
    Will stop whining about my weight when I hit 150 ; )
    Will treat myself to a (hopefully) $500 clothes shopping spree when I hit 135

    I'll do small rewards (like pedicures or massages) when I hit small mile markers along the way (maybe 5-10 lg increments?)

    Anyway--Good Luck, Hard Work, and SUCCESS to you all!
  • blondeambition
    Ok you are all the first official people that I am announcing my weight to. I just need to accept it and really make a change. So here it is...Today I weighed in at 232.5. YIKES!! In the mirror, I didn't think I looked too bad. It was just recently when I went back through looking at pics on my camera when I was like--WOW!! Who is that? After I found myself deleting all but head shots (which is awful because I had to delete some awesome memories of my daughter's trip to the zoo) I realized that enough is enough. Let's do something about this. My husband is on board with me, although he has lost 12 pounds and I have lost 6 and he has less to lose than me....grrr....men!! My question is ladies, how are you only doing 1200 calories. MFP suggested I do 1900. I wonder if that is too much??? I am 5'7, so I don't know if that matters or not. I wonder if I need to cut it down more to lose more?? Well, anyways my plan right now is 1900 calories and run on the elliptical 3 days a week for 25-30 min. while also spending most of the day chasing and playing with my toddler. Although, I have been playing with my toddler so that's not much of a change in plan. Let me know if you all think 1900 is too many! I need to do this!!!

    I would recommend sticking with 1900 if that is what MFP suggests. Try it for a couple weeks and see how it goes and adjust if needed. 1200 is really low which is why even though that is what MFP calculated for me, I am taking it with a grain of salt and using it as a starting point to see how my body responds. I am 5'61/2 so we are pretty close in height.
  • blondeambition
    Okay, folks, I'm in. My goal is 50 lbs, but I'm making it much longer (Jun 2011) because I wanted to be, we'll say, "overly realistic". I yo-yo a lot, even when I'm more careful, and I didn't want to get discouraged by wanting too much too soon. BUT I'm going to see if I can keep up with your planned pace!

    There is nothing wrong with being realistic. I had this idea in my head a couple weeks ago that I was going to try and lose my first 40 by September 1st and then I realized that it took me a year to gain the weight so it wasnt going to come off in 3 months. BUT, you just might surprise yourself once you get going!
  • Lisamarie1226
    Lisamarie1226 Posts: 335 Member
    My plan is to stick the MFP calorie goals set for me (1200/1230) and aim to work out 4-5 times a week. I actually enjoy working out because I love having "ME" time. Going to the gym is "ME" time. I just plug in my iPod and listen to my great playlists :-)

    I have to mix things up. I take some toning/sculpting classes twice a week, spin class once or twice a week, cardio (I mix it up: treadmill, elliptical, rowing machine, stair machine) and weight training once a week.

    That's my plan and I hope to stick to it :-)
  • EccaNado
    EccaNado Posts: 3
    Hey there!

    Last time I weighed in I was a little over 165lbs. It hit me big time & it made me feel worse than I had already been feeling. I, too, have been dealing with depression.. it's really hard to motivate one self to get back in the game & lose weight. I feel like I can't do it, that it won't change anything. But, I want to lose weight so I can feel more energetic & happy. My family depends on me a lot since my mom gets sick a lot & I have to take over the "Mother" role & take care of things around the house, groceries, cooking, chores n such.

    About a week or so ago I watched this commercial called Zumba. Basically you dance your weight off. I tested it by going on YouTube & following along with one of the videos I found on Zumba.. believe me, IT WORKS! My arms, legs & abs felt like I had worked out for an hour, when it was only 30 minutes.

    I really like it because it's not boring. I hate running, especially by myself. My side of town isn't that safe & I have to be at home in case I'm needed. So Zumba is what, I believe, will help me take off the weight.

    Trying to eat healthy is hard, too. Especially since my Family LOVES sweets & salties. Lol. But, they're being supportive. When I tell them I'm gonna exercise they leave me alone for that half hour.

    Anyhow, I'm sure you'll be able to get the weight off in time for Winter. Keep up the good work & don't give up, no matter how bad you're feeling.. after exercising you'll feel better!

  • PoshTaush
    PoshTaush Posts: 1,247
    Ok you are all the first official people that I am announcing my weight to. I just need to accept it and really make a change. So here it is...Today I weighed in at 232.5. YIKES!! In the mirror, I didn't think I looked too bad. It was just recently when I went back through looking at pics on my camera when I was like--WOW!! Who is that? After I found myself deleting all but head shots (which is awful because I had to delete some awesome memories of my daughter's trip to the zoo) I realized that enough is enough. Let's do something about this. My husband is on board with me, although he has lost 12 pounds and I have lost 6 and he has less to lose than me....grrr....men!! My question is ladies, how are you only doing 1200 calories. MFP suggested I do 1900. I wonder if that is too much??? I am 5'7, so I don't know if that matters or not. I wonder if I need to cut it down more to lose more?? Well, anyways my plan right now is 1900 calories and run on the elliptical 3 days a week for 25-30 min. while also spending most of the day chasing and playing with my toddler. Although, I have been playing with my toddler so that's not much of a change in plan. Let me know if you all think 1900 is too many! I need to do this!!!

    I don't think that's too many. I am guessing that is what the program suggested for you, so you should stick to that. I'm on the 1200 plan b/c of the answers I gave the system when first starting. Don't worry...if it doesn't seem to be working, you can always adjust later! I'm excited to get started!
  • blondeambition
    How is everyone doing so far? I havent been perfect but I definitely feel pretty good about how I did. I went a bit over on calories Monday and Tuesday but today I was at goal and have been getting my workouts in.
  • Marla64
    Marla64 Posts: 23,120 Member
    Okay, folks, I'm in. My goal is 50 lbs, but I'm making it much longer (Jun 2011) because I wanted to be, we'll say, "overly realistic". I yo-yo a lot, even when I'm more careful, and I didn't want to get discouraged by wanting too much too soon. BUT I'm going to see if I can keep up with your planned pace!

    I have been overweight now for about 6 or 7 years now (with the minimum being around 20 lbs, but now I'm 50 lbs). The past 5 years especially have been difficult as my Dr. has been having me try different meds, and one of the side effects has been weight gain....oh--and the fact that I love food too much and was lazy didn't help either! : )

    But ecently I finally had an epiphany, and I'm am raring to go and happy to do so. I know it will be difficult, but there are soooo many people on this site who are inspirational, supportive, and fun. Whether they know it or not, they really are "My Fitness Pals".

    I've been on here about 3+ weeks and have lost only one lb (well, more, if you consider the up & down already). But I'm still trying to learn what my body needs while spacing out my meals into smaller meals thruout the day.

    Let's DO THIS! : )

    My weight this morning is 186
    Will stop whining about my weight when I hit 150 ; )
    Will treat myself to a (hopefully) $500 clothes shopping spree when I hit 135

    I'll do small rewards (like pedicures or massages) when I hit small mile markers along the way (maybe 5-10 lg increments?)

    Anyway--Good Luck, Hard Work, and SUCCESS to you all!

    I set the same goal in June of '08 to lose 50 by the next June-- I hit the plateau from hell, and the last of it won't budge-- but, my very positive point to you is, personally, I think that's a very wise way to do it.

    I've lost significant weight, but more importantly I've gotten into a new lifestyle-- training for a half marathon, working out to "Insanity"-- slow and steady indeed wins the race.

    My body may never give up my last 10 or so-- I have water weight issues, medicine issues, arthritis, et cetera-- part of the lovely "perimenopause' time of life. But, I really think you have the right idea to set the one year goal, and just plug away at it.

    You can do this--
  • fxdl2k2
    fxdl2k2 Posts: 250 Member
    I am in. I first goal is 150 by October 1.

  • tiarapants
    tiarapants Posts: 1,015 Member
    Another pound gone, which means I'm 182 - three pounds down from the start of this thread.

    Good luck everyone. A new week to double our efforts in x
  • PoshTaush
    PoshTaush Posts: 1,247
    Checking in for the week!

    I'm down a half pound! woo hoo!

    So, now I'm 228.5.
  • blondeambition
    Hi everyone!

    I am up 2 lbs =( I went wayyyy over on my sodium this weekend so I know I am bloated and oh yeah its also TOM. Ugghh. I am trying not to be too discouraged. This week will be better!!!!
  • blondeambition
    Another pound gone, which means I'm 182 - three pounds down from the start of this thread.

    Good luck everyone. A new week to double our efforts in x

    Way to go!!!!!
  • blondeambition
    Checking in for the week!

    I'm down a half pound! woo hoo!

    So, now I'm 228.5.

    Great start! I didnt do so well. I'm trying not to be too down on myself because I have the whole TOM thing working against me the past few days and hopefully I can rebound this week.
  • Lisamarie1226
    Lisamarie1226 Posts: 335 Member

    Checking in.... lost 1.8 lbs since my initial weigh in.... I'm down to 160.8.... ALMOST, almost, so cose to being in the 150s!!!
  • johnjely
    johnjely Posts: 99
    Hi ladies! I just joined MFP and, consequently, just found this great thread. If you all don't mind that I'm a week behind, I'd love to join in your efforts of shedding 50 before Christmas. Who knows if I'll make it to fifty but, like blondeambition said earlier, even if it's just 40lbs, it's still 40lbs gone!

    So, if you're all okay with it, here's my initial weigh in:

    SW: 185
    CW: 185
    GW: 135-140